
Multiple followers mod skyrim special edition
Multiple followers mod skyrim special edition

multiple followers mod skyrim special edition

These mods allow players to live like virtual Kings and Queens in a variety of abodes both humble and grandiose.

multiple followers mod skyrim special edition

RELATED: Skyrim: 10 Steam Workshop Mods To Keep You Playing This included a wealth of housing mods that went far beyond and above what the standard vanilla experience had to offer. When Bethesda released Skyrim Special Edition, it breathed new life into the game for the modding community to take advantage of.

multiple followers mod skyrim special edition

When the game released in November of 2011, players were blown away by the vast world, breathtaking landscapes, and engaging questlines. Keep in mind though, there is a skill check and at first, you might not be able to use it on every character.The Elder Scrolls V: Skyrim is undoubtedly one of the best RPG titles of all time.

  • SexLab Enchantress: Use magic to charm your way into the pants of most NPCs.
  • Spouses Enhanced v1.7.3: Does exactly what the title says.
  • Abduction SSE: This mod makes the conclusion of quests more interesting letting you abduct, enslave, capture and even adopt NPCs.
  • I’ll leave the detailed explanation to the official mod page
  • Schlongs of Skyrim Light SE: It’s basically a dick system, simply put.
  • Not essential, but it’s worth it mainly because of the 4K textures and better meshes. Adds an HDT skeleton for better physics, bouncy boobs and butt-jiggle.
  • XPMSSE: Required for Sexlab and SoS mod.
  • However, it helped shape many other mods, including the Sexlab framework Originally it was meant to add custom animations to Skyrim like better idle poses for characters, improved walking/running animations and even dance moves.
  • FNIS: Fores New Idles in Skyrim- the mod that started it all.
  • SexLab Light SE 0.1.1: The bare minimum required to run the Sexlab framework.
  • With that out of the way, lets discuss the mods I’ve integrated into this package. I’m merely combining and re-uploading them for convenience.
  • None of these mods have been created by me.
  • I’d suggest creating a backup in case things go South while you’re modding or if you don’t like any of the add-ons.
  • If you are bold and want like to try the ambitious ones, head to Loverslab and check them out.
  • The link provided in this guide has all the basic sexlab mods.
  • Skyrim Sexlab is a complex mod with almost a thousand animations (1K sex animations!), so I’d recommend first trying it out with an unmodded copy of Skyrim to avoid any CTDs or conflicts.
  • Keep in mind that it won’t work for the older 32-bit version. I’ll be explaining how to set up Skyrim Sexlab for the game’s Special Edition. And so here I am to the rescue with a simple guide and AIO download to make your day better. However, setting up Sexlab in vanilla Skyrim can be a right headache.

    Multiple followers mod skyrim special edition

Task.
Give each line further on that contains "barrier".

Data.
=====
Lowest calculated barriers found (gas phase, electronic energies; relative to separate molecules; products apart, ions in contact)

{"reactant": "COC1=CNS1.OPCCS", "reactions_ev": [{"product": "COC1(SCCPO)CNS1", "barrier": 1.33, "reaction_energy": -1.05, "error": 0.03, "type": "addition"}, {"product": "COC1=[S+]NC1.O[P-]CCS", "barrier": 1.38, "reaction_energy": 1.16, "error": 0.09, "type": "hydrogen transfer between molecules"}]}

{"reactant": "C/N=N/C(ON)=C(\\C)S", "reactions_ev": [{"product": "C/N=N/C(=O)C(C)=S.N", "barrier": 0.96, "reaction_energy": -1.33, "error": 0.03, "type": "loss of ammonia"}, {"product": "C=C(S)/C(=N\\NC)ON", "barrier": 1.39, "reaction_energy": 0.11, "error": 0.03, "type": "[1,5] hydrogen shift"}]}
=====

Answer.
Lowest calculated barriers found (gas phase, electronic energies; relative to separate molecules; products apart, ions in contact)
{"reactant": "COC1=CNS1.OPCCS", "reactions_ev": [{"product": "COC1(SCCPO)CNS1", "barrier": 1.33, "reaction_energy": -1.05, "error": 0.03, "type": "addition"}, {"product": "COC1=[S+]NC1.O[P-]CCS", "barrier": 1.38, "reaction_energy": 1.16, "error": 0.09, "type": "hydrogen transfer between molecules"}]}
{"reactant": "C/N=N/C(ON)=C(\\C)S", "reactions_ev": [{"product": "C/N=N/C(=O)C(C)=S.N", "barrier": 0.96, "reaction_energy": -1.33, "error": 0.03, "type": "loss of ammonia"}, {"product": "C=C(S)/C(=N\\NC)ON", "barrier": 1.39, "reaction_energy": 0.11, "error": 0.03, "type": "[1,5] hydrogen shift"}]}